
Wednesday, January 18, 2023

Butcher's Beastiary: Goblins

by Jean Baptise

Alongside Kobolds, there are few races as ever present as the Goblin, best known by their bright green faces.

Goblins are forest people, living alongside roads and ambushing unsuspecting travelers. This would cause some to suspect the goblin as being a parasitic species of highwaymen but the reality is much stranger. Unlike in industrial areas where human bandits occupy the roadways, it's often the goblins themselves who clear and maintain the pathways they ambush people on. 

Despite this Goblins live alongside roads and not around industrial or farm villages (typically) even though a road typically needs to LEAD somewhere. Current theory is that Goblins used to be a courier culture, making money through their quick travel between settlements and castles, and then eventually paved roads to get faster… and then people started using those roads instead of talking to goblins.

Another theory is that goblins actually shockingly good at large scale rune magic and the pathways we follow are actually goblin glyphs that help give the goblins their magical abilities.

Unlike trolls Goblins are frequently casters, swinging poison and piercing skills as well as healing one another. However like all magic races they aren't as easily quantified as say, kobolds are. There are many goblins who have spells so alien to humans and typical use that you never see them cast them, meaning they just have a reduced weapon path. Some of them are just fighters, but typically they have a small smattering or two of spells.

Some Goblins have higher societal structures than others, some think this is based on how long the road is, but it's more how MANY roads there are. If two goblin roads intersect you have a crossway and then the tribes meld, and that allows for specialization and sometimes the goblins will make a city to accompany the road. This can create goblin kingdoms, who may go out to conquer other lands and territory. You can tell if a goblin raid happened in an area, not based on the level of devastation but on the land surrounding it. Goblins are just as violent and cannibalistic as any other conquering nation, no less cruel or honorable, no more likely to salt the earth… but Goblins, make roads. So if theres a pathway away from the carnage, and it leads to goblins… there you go.

Listen what do you want me to suggest? You lick a tree and detect the aroma of the fungi? It’s not all shadow games and veiled threats! Sometimes people just take stuff!

Speaking of, goblins tend to actually not carry gold and treasure on them. This leads people to assume goblins are poor, but they rarely are, given their control of many trade routes. But, for one reason or another (likely better reasons then people will give them credit for) Goblins have given most other races a reputation as pickpockets and unsavory types, which bogs down negotiations a bit, but also leads them to not bring valuables to their raids or patrols, lest a shifty elf steal their eating money.

Speaking of eating, Goblin meat is a gamey complex flavor, it does NOT taste like pork, or chicken… but its close to a sweeter lamb with like, a dab or orange flavoring. It can be rather lean if you know what to harvest and trim properly, however typically its considered a roasting meat. 

I do not recommend because… let's be honest. When was the last time you ate mutton? Have you ever actively sought out mutton commonly?  Likely you did not. Few people go “Oh wow mutton, thats so good we should buy some” it’s either on sale, or a tradition, or someone is summoning a demon. Goblin is similar. It’s an acquired taste, and, unless you are avoiding wasting a kill… frankly there are better meats to put in your mouth, and some of them don’t talk.

Well actually… I guess since speak is a spell all animals can talk, with a decent degree of eloquence too, so I suppose if you think about it, its always been murder. Teehee.

Request.
Write out the line further down that has "CN1C=N[C@@]2(F)[C@@H]1C2(N)N".

Material.
'''
Isomers by computed energy, kcal/mol (gas phase, no zero-point energy; best shapes found; ±0.7 kcal/mol)

| isomer | energy |
|---|---|
| CC(=O)OC(CC(N)=O)C(F)F | 0 |
| CC(=O)OC(CC(=N)O)C(F)F | 13 |
| C=C(O)OC(CC(N)=O)C(F)F | 30 |

| isomer | energy |
|---|---|
| C/C(S)=C(\F)NBS | 0 |
| CC(S)/C(F)=N/BS | 2 |
| CC(S)(BS)C(=N)F | 18 |
| C[C-]1[SH+]SBNC1F | 30 |
| CC(=S)/C(F)=[NH+]/[BH2-]S | 35 |

| isomer | energy |
|---|---|
| CC/C(N)=N/NSN/C=N\C | 0 |
| C=N[C@@H]1NSNN[C@]1(N)CC | 6 |
| C=N[C@@H]1NSN[N-][C@]1([NH3+])CC | 55 |

| isomer | energy |
|---|---|
| Cn1cnc(F)c1C(N)N | 0 |
| CN1CN=C(F)C1=C(N)N | 11 |
| CN1C=N[C@@]2(F)[C@@H]1C2(N)N | 29 |
| CN1C[N-]C(F)=C1C(=N)[NH3+] | 50 |

| isomer | energy |
|---|---|
| C=C[BH2-]C#[N+]C(C)=C(C)C | 0 |
| CC(C)=C(C)/N=C1\BCC1 | 7 |
| B=CC/C=N/C(C)=C(C)C | 25 |

| isomer | energy |
|---|---|
| C#CCCC(OC(C)=O)S(C)(=O)=O | 0 |
| C#CCCC(OC(C)=O)S(=C)(=O)O | 44 |
| C#CCCC(OC(C)=O)=S(C)(=O)O | 48 |
| C#CCCC1OC(C)(O)OS1(=C)=O | 52 |

| isomer | energy |
|---|---|
| C=N/C(=C/CC)C(C)=N | 0 |
| C/N=C(/C(C)=N)C1CC1 | 6 |
| C=C([NH-])/C(=[NH+]/C)C1CC1 | 43 |

| isomer | energy |
|---|---|
| CN1CSC(=O)C1=S | 0 |
| CN(C=S)C(=S)C=O | 21 |
| CN(C=S)C(S)=C=O | 33 |
| CN1CSSC1=C=O | 34 |
| C=NCSSC#CO | 67 |

| isomer | energy |
|---|---|
| COCC(CN)OC(C)=O | 0 |
| COC[C@@H]1CN[C@@](C)(O)O1 | 7 |
| C=C(O)OC(CN)COC | 29 |
| COC[C-](C[NH3+])OC(C)=O | 54 |

| isomer | energy |
|---|---|
| CSCC(C)(O)OC(C)=O | 0 |
| CSCC(C)(O)OCC=O | 28 |
| CSC[C@@](C)(O)O[C@@H]1CO1 | 45 |


Calculated reaction energies (gas phase, no zero-point energy; products apart; from a machine-learned potential, ±0.6 kcal/mol)

Reactions of COC1=NCCCO1
1. C=C.C=NC(=O)OC; energy change 25.6 kcal/mol  (retro-[4+2] cycloaddition)
2. CN1CCCOC1=O; energy change -19.0 kcal/mol  ([1,3] shift of a group)
3. C1CNC2(CO2)OC1; energy change 21.2 kcal/mol
4. C=CCNC(=O)OC; energy change -8.2 kcal/mol
5. CO/C=N/CCC=O; energy change 10.8 kcal/mol
6. C=COC(N=C)OC; energy change 36.2 kcal/mol


Computed reactions, easiest found (gas phase, electronic energies; products apart; closed-shell steps only; machine-learned potential)

Start: O=C1N[C@@]12O[C@H]2Cl

| product | reaction energy (kcal/mol) | barrier (kcal/mol) |
|---|---|---|
| N=C1C(=O)OC1Cl | -47.1 ± 0.5 | 21.8 ± 0.5 |
| N=C1O[C@]12O[C@H]2Cl | 3.5 ± 0.5 | 24.1 ± 0.5 |
| O=C1NC(Cl)C1=O | -54.0 ± 0.5 | 25.1 ± 0.5 |
| N=C=O.O=C=CCl | -40.1 ± 0.5 | 33.6 ± 2.1 |

Start: C[C@@]1(O)B[C@]2(CO2)[SiH2]1

| product | reaction energy (kcal/mol) | barrier (kcal/mol) |
|---|---|---|
| BC1([SiH2]C(=C)O)CO1 | -5.2 ± 0.6 | 16.8 ± 0.6 |

Start: CN(S)OCCC=N

| product | reaction energy (kcal/mol) | barrier (kcal/mol) |
|---|---|---|
| CN=S.N=CCCO | -6.2 ± 2.1 | 39.4 ± 0.6 |
| N=CCCONCS | -7.4 ± 0.6 | 82.6 ± 0.6 |

Start: CC(=O)CC(=[OH+])c1ccc(Cl)cc1

| product | reaction energy (kcal/mol) | barrier (kcal/mol) |
|---|---|---|
| CC(C)=[O+]C(=O)c1ccc(Cl)cc1 | 11.6 ± 0.9 | 79.1 ± 0.9 |

Start: S=C=C=C1C=CC1

| product | reaction energy (kcal/mol) | barrier (kcal/mol) |
|---|---|---|
| C=CC=C=C=C=S | -3.6 ± 0.5 | 30.4 ± 0.5 |
| S=C=CC1=CC=C1 | 24.5 ± 0.5 | 86.0 ± 0.5 |

Start: C[C@@H]1CCC(=O)[C@@]1(N)Cl

| product | reaction energy (kcal/mol) | barrier (kcal/mol) |
|---|---|---|
| CC1CCC(=O)C1=N.Cl | 17.0 ± 0.6 | 28.6 ± 0.6 |
| C[C@@H]1CC[C@@](O)(Cl)C1=N | 6.9 ± 0.6 | 30.9 ± 0.6 |
| C=CCC/C(O)=C(/N)Cl | 30.7 ± 0.6 | 69.8 ± 0.6 |
| C[C@@H]1C[C@@H](Cl)[C@@H](O)C1=N | 10.7 ± 0.6 | 77.4 ± 0.6 |
'''

Reply.
| CN1C=N[C@@]2(F)[C@@H]1C2(N)N | 29 |